Tuesday, January 22, 2019

Karl Denninger analyzes the government's inflation calculations . . .

. . . and finds them wanting in almost every respect.

How do you measure inflation?  Well, the common claim ... is that you use the government's numbers -- specifically, CPI.  It says there's no inflation so there isn't, so it is claimed.


Let me point out a few inconvenient facts.

First, CPI only measures some things.  The name is consumer price index.  In other words, it is only intended to measure the price of things you consume.  That explicitly excludes assets.  But you require assets to live, and the price of them is inevitably paid for by you.

Then there's this nonsense, directly from the CPI itself:

In calculating the index, price changes for the various items in each location are aggregated using weights, which represent their importance in the spending of the appropriate population group.

Or so the Bureau of Lies and Scams claims.

The reference of "100" is set at 1982-84; in other words, a "200" means that item is allegedly twice as expensive as it was in 1982.

The "all items" index number, unadjusted, is 251 at the present time. If there has been no inflation why is the average price 251% of what it was in 1982?

Then there are the crazy outliers -- medical care services are 522% of the 1982 price, for example.

Shelter is over 300% the price.

Car insurance is 572% as expensive.

Do you smoke?  That's 1,082% as expensive.

But there's been no inflation.

Uh huh.

. . .

Health insurance is claimed to be 1.08% of your budget.  Uh huh.  The price is claimed to have been up 5.4% in the last year.  This is an improvement, I suppose, in that health insurance a few years ago was claimed to be 0.6% of your household budget!  For comparison car insurance is claimed to be 250% more expensive as a percentage of household operating budgets than health insurance.  If you believe this I have a bridge for sale over the Hudson River.

The CPI also ignores such things as property taxes.  It claims to include all direct taxes in the price of a product or service, but property tax isn't a direct tax.  It also ignores house price inflation, instead using what is called "Owner's Equivalent Rent", which is claimed to be what you would have to pay to rent your owned house.  How do they come up with this?  Good question -- and without much if anything in the way of a decently-documented answer.  May I point out that when people charge a lower rent because they believe prices will rise and thus they'll make a capital gain that would lead to a LOWER "Owner's Equivalent Rent" and yet the expectation and market price of houses is rising in a bubble!  That is exactly, and intentionally, backward and produces an intentional false inflation reading.

The facts are that property taxes have skyrocketed.  That's inflation.  The property tax on the house I used to own in the Chicagoland area has more than doubled since I sold it, and now is over $20,000 a year.  That's insane.  The property tax on the home of my late mother's residence has gone up enough that in nominal terms the house is worth no more today, before wear, than it was in 1995.

Due to inflation the actual value of that home in constant dollars (that is, constant spending power) has been cut by half or more!

+++
Calculated reaction energies (electronic energies, gas phase; products apart; closed-shell steps only; from a machine-learned potential)

product, reaction energy (kJ/mol)

Reactions of CC(C)[C@@](N)(F)[C@H](C)Cl
CC(C)C(=N)C(C)Cl.F	68 ± 3
CC(C)C(=N)F.CCCl	74 ± 3
CC(Cl)C(=N)F.CCC	91 ± 3

---

Reactions of CC/C(C)=C(N)\C=C(/O)F
CCC(C)/C(N)=C\C(=O)F	-95 ± 3
CCC(C)=C=CC(=O)F.N	49 ± 3
CC/C(C)=C(/N)C=C=O.F	59 ± 3

---

Reactions of CC[C@@](C)(OC)[C@H](C)Cl
C=C(CC)C(C)Cl.CO	66 ± 3
C/C=C(/C)C(C)Cl.CO	60 ± 3

---

Reactions of C=C(N)CC(C)(N=O)/N=N/C
CN1CC(N)=CC(C)(N=O)N1	-42 ± 3
C/N=N/C(C)(CC(C)=N)N=O	-13 ± 3

---

Reactions of C[SiH2]C(=S)C#N
C/[SiH]=C(\S)C#N	43 ± 2
C[SiH2]N=C=C=S	90 ± 9
C[SiH]1SC1=C=N	13 ± 2

---

Reactions of C/C=N/[C@@]1(S)OC[C@@H]1C
C/C=N/C(=S)C(C)CO	-59 ± 3
CC/N=C(/S)C(C)C=O	-50 ± 3
C/C=N/C(=S)OCCC	-68 ± 3

---

Reactions of CC(=O)OC1C=C1CCl
CC(=O)OC1(CCl)C=C1	4 ± 3
CC(=O)/C(=C\C=O)CCl	-103 ± 3
C=C1O[C@@H]2C[C@]2(CCl)O1	2 ± 3

---

Reactions of C[C@@H]1O[C@]1(Cl)/N=C(\N)O
CC(O)/C(Cl)=N\C(=N)O	-16 ± 3

* * *

Easiest reactions found, calculated (gas phase, electronic energies; relative to separate molecules; products apart, ions in contact; closed-shell steps only)

reaction, barrier, reaction energy (eV)
CC1=C(Cl)[C@@H]2C[C@H]1C2>>C[C@]12C[C@H]1CC=C2Cl,1.69 ± 0.09,-0.76 ± 0.02
CC1=C(Cl)[C@@H]2C[C@H]1C2>>CC1=CC[C@H]2C[C@@]12Cl,1.70 ± 0.09,-0.76 ± 0.02
CO[Si](C)(C)P1CC1Br>>CO[Si](C)(C)C1CP1Br,2.35 ± 0.03,-0.94 ± 0.03
CO[Si](C)(C)P1CC1Br>>C=C(Br)P[Si](C)(C)OC,2.43 ± 0.09,0.03 ± 0.03
CO[Si](C)(C)P1CC1Br>>C=O.C[SiH](C)P1CC1Br,3.46 ± 0.03,2.16 ± 0.03
CC(C)(N)OCBr>>C=O.CC(C)=[NH2+].[Br-],0.63 ± 0.02,0.34 ± 0.02
CC#CC(CN(O)C#N)SS>>C/C=C1/ON(C#N)CC1SS,2.77 ± 0.03,-0.95 ± 0.03
CC#CC(CN(O)C#N)SS>>C/C(N=C=NO)=C1/CC1SS,3.44 ± 0.03,0.42 ± 0.03
C[C@@H]1C[C@](C)(SS)C1>>C[C-]1CC(C)C[S+]1S,2.70 ± 0.02,0.91 ± 0.02
BrC1=CNO1.O=C1C=CN1S>>O=C1C[C@H]([C@@]2(Br)C=NO2)N1S,0.67 ± 0.03,-2.53 ± 0.03
BrC1=CNO1.O=C1C=CN1S>>O[C@]1([C@]2(Br)C=NO2)C=CN1S,0.89 ± 0.03,-0.99 ± 0.03
BrC1=CNO1.O=C1C=CN1S>>OC1(N2C=C(Br)O2)C=CN1S,1.42 ± 0.04,-0.49 ± 0.03
BrC1=CNO1.O=C1C=CN1S>>SN1C2=C[C@H]1[C@@]1(Br)ON[C@H]1O2,1.81 ± 0.03,1.10 ± 0.03
N#CB1CC1>>C=CBC#N,1.68 ± 0.02,-0.63 ± 0.02
N#CB1CC1>>C/C=B/C#N,1.87 ± 0.02,0.30 ± 0.02
CCC1NC(O)=C(F)O1>>CC/C=[NH+]\C(O)=C(/[O-])F,0.83 ± 0.03,-0.19 ± 0.03
CCC1NC(O)=C(F)O1>>CC/C=[O+]\[C-](F)C(=N)O,2.06 ± 0.03,1.71 ± 0.03
CCC1NC(O)=C(F)O1>>CCC1[NH2+]C([O-])=C(F)O1,2.18 ± 0.03,0.92 ± 0.03
+++
Back to the piece.


Like Hell.

There's much more at the link.  Important and thought-provoking reading.

Compare Mr. Denninger's figures to those we discussed a few weeks ago in these two articles:
I think his estimate of current US inflation is woefully low at just 6.2%.  Based on information from Shadowstats and the Chapwood Index (see the articles linked immediately above for details), I'd say it's more like 8-10%.  Nevertheless, his analysis of the insanely low values assigned to everyday costs of living by Government economists are very enlightening.  (If any reader is paying a mere 1.08% of his or her monthly or annual budget for health insurance, please tell us in Comments.  I'm willing to bet everyone's paying a lot more than that!)

[calculated results, not part of this article]
<<<
Loss of formaldehyde, calculated barrier (electronic energies, gas phase; closed-shell steps only; machine-learned potential, ±2 kJ/mol)

barrier in kJ/mol
C#CCCSCO | C#CCCS.C=O | 223
OCCC1=CC1S | C=C1CC1S.C=O | 182
C=C(C)C(=N)C(=C)CO | C=CC(=N)C(=C)C.C=O | 391
COCC(=O)C1=CCC1 | C=C(O)C1=CCC1.C=O | 270
OCCC1=CC1C1CCC1 | C=O.CC1=CC1C1CCC1 | 388
COc1ccc(C2C=C2)cc1 | C1=CC1c1ccccc1.C=O | 448
>>>
Back to the article.

Our government, and both major political parties, are consistently and persistently lying to us about inflation and our economic prospects.  Only those who have their eyes wide open, and are reading the economic facts and figures for themselves, understand the true situation.  That information's not hard to find, but it's largely ignored - particularly by those who rely on government support, in cash and in kind, to make ends meet.  What happens when inflation erodes the value of that support to the point where it's no longer enough to live on?  I think we can all guess the answer.

Inflation is a direct and immediate threat to us all, a clear and present danger to our current standard of living and future prospects.  We need to be aware of its reality, and should already be taking steps to shelter ourselves from the worst of its ravages in any and every way possible.



  1. Just to cherry-pick one example: Health insurance is claimed to be 1.08% of your budget.

    For this to be accurate, I would need to NET over $30,000.00 per month. If BLS is basing anything on this, their numbers are total bullshit

  2. Inflation is as always driven by the Federal reserves creation of money by fiat. First they create inflation then they lie about it.

  3. Have you heard about this one:

  4. "If any reader is paying a mere 1.08% of his or her monthly or annual budget for health insurance, please tell us in Comments. I'm willing to bet everyone's paying a lot more than that!"

    I suspect this is a case of "lying by misdirection" more than by outright lying. My company pays for 100% of my health care premiums, so the amount I pay for out of my own budget for health INSURANCE is 0.0%.


    The amount that my company pays is much closer to 2% of my pre-tax income (note: NOT my household budget) - and my income is pretty high. *AND*, with 4 kids, I pay probably half a percent of my household budget on various copays and deductibles.

    So while the "1.08% of the household budget spent on health insurance" is probably technically "true" as an average, it's very highly misleading.

    Which is basically what our government does, so no surprises there.

  5. Similar to Russell, my employer (State University) pays for all of my health insurance premiums (how much longer that lasts is debatable) so my cost is 0%. Though I still have an out of pocket co-pay and a hefty co-insurance for every visit. And since my insurance coverage 'hasn't changed' since before the ACA, the things that the ACA supposedly mandated for coverage still have never been covered. My wife's out of pocket for her insurance runs around 2% after her employer's covering most of the premium. And since her insurance hasn't changed since before the ACA, it also has never covered the things that the ACA mandated. If we had to pay for those insurance premiums completely by ourselves the amount would be running around 12% of our income. And we're not all that far from being in the top quintile of household income.

  6. If I were paying the premiums for my health insurance, it would be just under 16% of my monthly wages.

    Thanks to the "Advance Premium Tax Credit" that the government put in place to "solve" the problem of the cost of the insurance that they require us to buy, I pay 0. At the moment.

  7. I'm retired and my premiums for medicare, co insurance and perscription coverage run about 25% of my income. Just saying.
